Palladium Star Wars RPG Information Databank

The Jedi

Unrelated to the piece above, a data listing:
'''
[1,3] shift of a group: 10 computed examples (gas phase, no zero-point energy; closed-shell steps only)

(reaction energy, barrier; kcal/mol)
OC1CCC([SiH3])=N1 | OC1([SiH3])CCC=N1 | 4.0 ± 0.5 | 67.7 ± 0.5
CCOC#CON=O | CCOC(=C=O)N=O | -45.6 ± 0.6 | 5.6 ± 2.1
CC#CCSCCCl | C=C=C(C)SCCCl | -1.5 ± 0.6 | 55.6 ± 0.7
C=N[C@@H](O)O[C@@H](C)CC | CCC(C)OC/N=C\O | -6.9 ± 0.6 | 63.8 ± 0.6
CCC1=CC1[N+](=O)[O-] | CCc1cc[n+]([O-])o1 | -35.9 ± 0.6 | 52.9 ± 2.1
O=CC1=CC1F | O=CC1(F)C=C1 | -2.4 ± 0.4 | 46.1 ± 0.4
CO/C(=N/C=N)C(O)Cl | CN(C=N)C(=O)C(O)Cl | -19.7 ± 0.6 | 53.5 ± 0.6
O=CC1C=C1 | c1ccoc1 | -48.6 ± 0.2 | 39.2 ± 2.0
COC1=CC1 | CC1CC1=O | -33.3 ± 0.2 | 80.9 ± 0.6
CC1(C)SC(F)=C1CS | C=C1C(C)(C)SC1(F)S | -1.4 ± 0.6 | 55.2 ± 2.1

-----

Loss of acetaldehyde: 12 computed examples (gas phase, electronic energies; products apart; closed-shell steps only; machine-learned potential)

(barrier, reaction energy; kcal/mol)
CCC[C@H](F)[C@H](C)O → CC=O.CCCCF: 95.4 ± 0.6, +18.0 ± 0.6
CC(=O)CC1C=C1C(C)(C)C → C=C1C=C1C(C)(C)C.CC=O: 75.9 ± 0.5, +32.1 ± 0.5
O=CCC(O)CC[SiH3] → CC=O.O=CCC[SiH3]: 92.1 ± 0.6, +15.5 ± 0.6
CC[C@H](O)[C@H](C)[C@H](C)O → CC=O.CCC(O)CC: 92.0 ± 0.4, +15.1 ± 0.4
CC([SiH3])=C=C=CC(C)O → C=C=C=C(C)[SiH3].CC=O: 84.2 ± 0.6, +15.9 ± 0.6
C[C@H](O)[C@](C)(O)C(=O)O → CC(O)C(=O)O.CC=O: 95.2 ± 0.4, +17.8 ± 0.4
C[C@H](O)[C@@]1(CS)C[C@H]1C → CC=O.C[C@@H]1C[C@H]1CS: 86.9 ± 0.6, +15.1 ± 0.6
CC(=O)OC1=CC1B(O)O → CC=O.O=C1C=C1B(O)O: 65.0 ± 0.7, +16.0 ± 0.7
CC(=O)CSCCO → CC(=O)CS.CC=O: 79.5 ± 0.6, +11.0 ± 0.6
C[C@H](O)[C@](C)(O)C(=O)O → CC(O)=C(O)O.CC=O: 46.1 ± 0.4, +43.8 ± 0.4
CC(=O)OC1C=C1 → CC=O.O=C1C=C1: 76.0 ± 0.3, +24.3 ± 0.3
CC(O)NPN → CC=O.NPN: 47.1 ± 0.5, +13.6 ± 0.4
'''

Jedi can play a major role in any campaign. They are at the forefront of the critical events during this era. However, the Jedi Order of the Knights of the Old Republic era is different from that of the classic era in several crucial ways. First, many more Jedi are active throughout the galaxy. They are not as reserved and bureaucratic as in later times, and the Jedi Council does not yet dominate the Order. Even though the Council exerts control, it does not necessarily interfere with semiautonomous Jedi enclaves or non-Jedi Force traditions that might view their connections to the Force differently. Jedi training is decentralized.

Jedi academies and enclaves are scattered throughout the galaxy, using their own training methods and philosophies. However, the majority still use the master-and-Padawan pairing as the primary training tool. Jedi are not officially prohibited from marrying during this era. Some factions promote a ban, but their influence varies within this time.

Jedi philosophy and learning is still evolving in this era, but one thing remains the same: Practitioners of the dark side are not tolerated. Some might be redeemable, but those beyond hope and help are hunted down and eliminated. At times, such as during the Jedi Civil War or the Sith wars, dark side Force-users are much more common than in other eras. Dark Jedi, Sith Lords, Dark Side Adepts, and Sith apprentices are common foes. The dark side threat is real, and the Jedi must counter it directly.

In this era, Jedi training is dependent on the teachings of a specific organization or enclave within the Order. Many Padawans are trained just as their Republic era counterparts. Others are exposed to another Force tradition before joining the Order. They might struggle with reconciling their original teachings with that of the Order. Some are even exposed to Sith teachings before becoming aware of the benefit of following the light side. The many wars of this era compel large numbers of Jedi to become experts in lightsaber and Force-related combat. Some become masters on the battlefield; others become highly skilled duelists, able to battle dark Jedi and Sith in single combat.

The Jedi operate in a variety of ways specific to this era. A single Jedi might serve as a Watchman over a particular sector or planet. A group of Jedi might form their own Covenant, finding their tasks through the guidance of the Force. Of course, the traditional master-and-Padawan duo is used extensively.

Jedi younglings, also known as Jedi initiates, are Force-sensitive children recruited by the Jedi Order from various species across the galaxy. The Jedi Order, recruits its members shortly after birth. Utilizing blood tests to estimate the midi-chlorian count of prospective students, the Order is able to identify Force-sensitive younglings of various species throughout the galaxy. After their sensitivity to the Force is confirmed, the infants are brought to the Jedi Temple on Coruscant where they quickly learn that their true family is the Jedi Order. Training also extends to the planet Ilum where younglings are required to undergo a sacred rite of passage known as the Gathering. Before the time comes for a youngling to advance to a higher degree of education, a Grand Master serves as an instructor in the ways of the Force to all younglings. In order to qualify for the rank of Padawan, younglings have to complete a series of tests—the Initiate Trials—in order to become apprenticed to more experienced Jedi such as Knights and Masters.

The Jedi maintain a list pertaining to confirmed Force-sensitive infants, particularly their identities and locations. Due to the children's importance to the future of the Jedi, the High Council goes to great lengths to keep the list's contents internal to the Order. The list itself is contained within the Kyber memory crystal which can only be accessed through a holocron stored within the vaults of the Temple. Only a Force-sensitive, trained in the use of telekinesis, has the ability to combine the crystal with a holocron. The crystal itself is entrusted to a member of the Order who served as its keeper.

Jedi younglings are divided into ten clans consisting of approximately twenty students. The youngling clans remain as one unit, living and training together, until the time came to go their separate ways as Padawan learners. Younglings received basic training in the art of lightsaber combat under a Grand Master. Upon joining a clan, younglings begin their basic training in the Jedi arts. Their lessons included various tests and rituals that have to be completed in order to advance to the higher levels of the Jedi arts. Between the ages of four and eight, younglings acquired the basic skills of lightsaber combat using low-powered training sabers to practice the deflection of blaster shots fired by training droids.

The next step in their progress as aspiring Jedi is the construction of a genuine lightsaber—the signature weapon of the Jedi which first requires a kyber crystal. This lesson ultimately leads to the Gathering; an ancient and significant tradition which tests the younglings' ability to locate their particular crystal through the Force. It requires younglings to travel offworld from the Jedi Temple on Coruscant to the Crystal Cave of Ilum, a frigid world located in the Unknown Regions and most sacred to the Jedi Order. After acquiring their crystal, the younglings have to use the Force to telekinetically combine all of the necessary components into a lightsaber.

Once the Youngling has completed all the tests they are ready to advance to the rank of padewan, where they are apprenticed to a Knight or Master who guides them and teaches them the deeper mysteries of the Force and the ways of the Jedi.

The Jedi OCC

The Padewan is the starting point for all Jedi and is reflected as such with the first 3 levels being a common factor for all the Jedi OCCs. When a Jedi Has attained 4th level they will then decide on a path to follow from either Artisan, Guardian, Consular, or Sentinel. It is not uncommon for a Padewan to follow a path different from his Master however in most cases the Padewan does follow the same path. It is also possible for a Jedi to change paths though this too is somewhat rare.

Rank: Padewan.
Race: Any Race.
Alignment: Principled, Scrupulous, Unprincipled or Beneficent only.
Attribute Requirements: A high IQ 14 and ME 14 are required, while a good physical endurance is suggested but not required and must be Force Sensitive.
Gender: Any
Force Points: (ME + 1d6) + 2d6 per level
Force Powers:

  • Telekinesis (Lift, Push, Leap, Injure, Strike, Whirlwind)
  • Force Mind
  • See Force
  • May select 1 additional Power/level starting at 2th level.

Force Abilities:
  • Aware
  • Focus
  • Lightweapon/Force(Sith) Weapon Defense
  • May select 1 additional Ability/level starting at 2th level.

Force Techniques:
  • Sense Surroundings

Lightsaber Training: Form I (WP Lightsaber which includes long handle, dual phase, and shoto.)
Combat Training: Hand to Hand Jedi:Padewan
  1. Starts with four attacks/actions per melee to start; +3 to pull punch and +3 to roll with punch, fall or impact.
  2. +3 to parry and dodge; +2 to strike.
  3. +1 on initiative. Karate-style kick does 1D6 (or 2D4) damage.

O.C.C. Bonus: + 2 on initiative.
Common Skill Set:
  • Language: Native +40%
  • Literacy: Native +30%
  • Mathematics: Basic
  • Computer Operation (+10%)
  • Racial History: Native
O.C.C. Skill Set: Basic training skills and skill bonuses common to all characters who take the Jedi O.C.C.
  • Speak Galactic Common +40%
  • Literacy Galactic COmmon +30%
  • Radio Basic +25%
  • Math Basic +30%
  • General Repair and Maintenance +25%
  • Pilot Land Speeder or Speeder Bike +20%
  • Gymnastics/Acrobatics/ Athletics
  • Swimming +15%
  • WP Lightsaber
  • Lore: Jedi +20%

O.C.C. Related Skill Set: These are additional skill choices related to the character's occupation and background. Select one additional skill/level starting at 2nd level.
  • Communications: Any (+5%)
  • Computers: Any (+10%)
  • Cultural: Any
  • Domestic: Any
  • Electrical: Any
  • Engineering: Any
  • Espionage: Any (+5%)
  • Horsemanship: Any
  • Industrial: Any
  • Religious: Any
  • Mechanical: Any
  • Medical: Any
  • Medieval Civilization: Any
  • Military: Any (+5%)
  • Naval: Any (+5%)
  • Physical: Any
  • Pilot: Any (+5%)
  • Pilot Related: Any
  • Rogue: Any (+10%)
  • Rural: Any
  • Science: Any (+10%)
  • Spacial: Any
  • Stage Magic/Performing Arts: Any
  • Technical: Any
  • Weapon Proficiencies: Any
  • Wilderness: Any

Secondary Skills: Choose 4 Select one additional skill/level starting at 2nd level
Money: Funds needed are usually supplied by the Order or the Republic as necessary. Typically 1d6x1000 credits are given with remaining funds expected to be returned at the end of a mission. More can be requested depending on the mission. Note: Some Jedi have their own financial resources instead of the republic/alliance supplying funds by and large.
Weapons: The only weapon typically carried by a Jedi is their Lightsaber/Light weapon. The most notable exception to this is the Weapon Master. They typically have a weapon for each WP they possess, and typically only carry 1D4 weapons on their person including their Lightsaber. A Jedi may possess additional weapons at the discretion of the GM
Equipment: Clothing, Jedi generally only have their Jedi robes and rarely if ever wear anything else. They may have a set of dress clothes for special functions, or flight suits.
Accommodation: Jedi staying at Jedi facilities (Temple, Academy, etc) are given free room and board. Accommodations are typical a small room with a bed, meditation chair, comm/data terminal, and bathroom facilities. While in the field, the Order will typically arrange for accommodations, or the Padewan's Master will arrange for it. Note: Padewan, are not allowed to marry and as such are given accommodations either at the jedi facility or Their Master provides for them. Some Jedi have private residences away from Jedi facilities. There are also a number of safe houses around the galaxy.
Travel: Travel is generally arranged by the order. In some cases the Jedi may be supplied with a craft to take themselves wherever they need to go. These craft are returned to the order upon completion of the mission typically. Note: Full Jedi, typically have a craft they use regularly and is considered "theirs". Usually a fighter. Some Jedi may even have their or personal vehicles and/or starships however Padewan use what is provided.
Cybernetics: Does not start with any. Can and will get prosthetics (bio systems typically) to recover from wounds and injuries.

The Jedi Trials

The Jedi Trials, also known as the Trials of Knighthood, Jedi rituals, or Jedi ceremonies, are the challenges Jedi Padawans are given as pre-requisites for achieving Knighthood, and are sometimes retaken by Knights to earn the rank of Jedi Master. The trials are administered by the Jedi High Council to any Padawan they deem worthy of becoming a Jedi ( In game terms the trials are given when the character becomes 4th level). The primary trials are a set of five:

  1. Trial of Skill
  2. Trial of Courage
  3. Trial of the Flesh
  4. Trial of Spirit
  5. Trial of Insight
In addition, the Council can assign substitute tests or use an exceptionally trying mission in place of the traditional tests. Like the Initiate Trials, these tests are required to be taken in order to proceed to the next rank in the Jedi Order.

The Jedi trials have been an integral tradition within the Jedi Order since its conception on Tython. Before the formation of the High Council and the mainstreaming of the Jedi academy's teachings, the Trials were highly informal, administered by a Padawan's master and known to be quite harsh and sometimes impossible. As time passed, the trials became slightly more lax and saw a dramatic drop in standards during the Sith Wars. To rectify this, the High Council formalized five tests, following the Ruusan Reformation, that would be given within the Jedi Trials Chamber in the Coruscant Jedi Temple. Deep in the Temple, the specialized chamber was equipped with a state-of-the-art hologram projector capable of producing tangible simulacrums of ancient Jedi and Sith. In addition to the combat aspect of the Trials, the room was designed to test other skills, many of which were created to replicate the uncertainty a Jedi would face in the field.

Overseen by the High Council and the current battlemaster, the Trials are over once all tests are completed. If the Padawan is successful in completing the series of challenges, the Master will then prepare their apprentice for the Knighting ceremony. As the scheduled ceremony approaches, the Padawan will spend an entire day in deep meditation within the preparation room high in the Tranquility Spire. As the time comes to ascend to the Hall of Knighthood, the Padawan will enter the darkened chamber and kneel before the Grand Master of the Order and have their Padawan braid severed. Should the apprentice be unsuccessful in completing the trials, they are permitted to take them again until they passed.

Within the text of The Jedi Path, a long dead Chief Librarian recorded a story she had heard of where several Trials were accomplished at the same time. Apparently, while in the eighth hour of the Trial of Skill, three Padawans partaking in the Trials simultaneously were faced with another trial each. Fighting an endless horde of holographic warriors, one student completed his Trial of Insight and Skill once he realized the warriors were illusions. The second defeated foe after foe while she believed her life to be threatened; thus passing the Trials of Courage and Skill. The third student failed to complete the Trials after being overwhelmed by fatigue.

What follows is simulation data that someone left in the text.
____________
Computed reactions, easiest found (gas phase, no zero-point energy; from a machine-learned potential)

{"reactant": "C=C(C)CC1=[S+][BH2-]C1", "reactions_kcal_mol": [{"product": "CC1=CC2C[BH2-][S+]2C1", "barrier": 46.5, "reaction_energy": -14.9, "error": 0.6}, {"product": "BCC1CC(=C)CS1", "barrier": 58.5, "reaction_energy": -5.1, "error": 2.1}, {"product": "B/C=C1/CC(C)CS1", "barrier": 60.9, "reaction_energy": -18.4, "error": 0.6}, {"product": "BC/C(S)=C/C(=C)C", "barrier": 70.2, "reaction_energy": 6.3, "error": 0.6}]}

* * *

Isomers, calculated energies in kcal/mol (electronic energies, gas phase; best shapes found)

CSCC(C)=O < CSCCC=O < CS/C=C/CO < CSCC1CO1 < [CH2-]/[S+]=C\CCO
0.0, 7.8 ± 0.4, 16.8 ± 0.4, 29.0 ± 0.4, 50.0 ± 0.4

---

O=C(O)CSCc1ccc(Cl)cc1 < OC(O)=CSCc1ccc(Cl)cc1 < OC1=CSC[C@H]2C=CC(Cl)=C[C@@H]2O1
0.0, 17.8 ± 0.9, 51.9 ± 0.9

---

CC/C=C/SCc1ccc(Cl)cc1 < C=CCCSCc1ccc(Cl)cc1 < Clc1ccc(CSCC2CC2)cc1
0.0, 2.1 ± 0.9, 7.4 ± 0.9
____________

Exceptions are sometimes made in the passing of the trials, but it was rare. In times of turmoil, the trials can be bypassed at the discretion of the High Council if the Padawan has shown great skill, courage, or dedication to the Order. In such cases the apprentice is considered to have passed the trials through their various accomplishments, negating the need for formal testing.

When a Jedi has attained 4th level and the Trials are completed and passed the Padewan becomes a full Jedi Knight and is required to select one of the Paths. It is not uncommon for a Padewan to follow a path different from his Master however in most cases the Padewan does follow the same path. It is also possible for a Jedi to change paths though this too is somewhat rare.
The Paths of the Jedi:
  1. Artisan
  2. Consular
  3. Guardian
  4. Seeker
  5. Sentinel